GPS Bus Software

GPS/Automatic Vehicle Locator (AVL), Field Trip and Routing Software Services
 11/6/2017 – Work/Business
eboard link icon Agenda Item – GPS Bus Software
03/02/2015 – Agenda Item – GPS Vehicle Tracking System
Supporting Documents
.pdf link icon  GPS_AVL Vehicle Tracking System and Time and Attendance RFP.pdf
.pdf link icon  Chronology of the Agenda Item
A formal request for Proposal (RFP) for GPS/AVL Vehicle Tracking System and Time and Attendance was solicited on April 18, 2013. This RFP included four (4) components; vehicle tracking, time and attendance, routing and field trip software.
The Time and Attendance component will not be continued with this contract option as it will be replaced by the District’s new Enterprise Resource Planning (ERP) System.
Additionally, with the recent purchase of 158 school buses under the District’s E-SPLOST program, it is necessary to install additional GPS devices to our school bus fleet. The additional GPS devices increases the annual financial expense, resulting in a not to exceed contract amount of $540,300.
GPS_AVL Vehicle Tracking System and Time and Attendance RFP
1. The awarded offeror’s GPS/AVL software should be available in both a client server and web
enabled structure that allows any authorized user access to information through any PC
with internet access.
2. The awarded offeror’s software shall be capable of processing the amount of GPS
information produced by the entire fleet of vehicles.
3. The awarded offeror’s software shall be able to display data as it is transmitted by the GPS
hardware in real time.
4. The awarded offeror’s software shall be able to display vehicle performance (early, late, ontime)
in real time and be able to immediately ascertain the status by the color being
displayed. Comparisons will be based upon route information contained in the current
routing and scheduling database. Exception situations should be user defined and
Hydrogen transfer between molecules: 5 computed examples (electronic energies, gas phase; relative to separate molecules; products in contact; closed-shell steps only)

(barrier, reaction energy; kcal/mol)
CC(CBr)NS.CO/C(Br)=C/O → CC(CBr)N[S-].COC(Br)C=[OH+]: 31.8 ± 2.2, 24.4 ± 2.2
C/N=C(\Br)NO.ClCNN1CC1 → C/N=C(\Br)[N-]O.ClCN[NH+]1CC1: 19.6 ± 0.8, 17.1 ± 0.9
BCC(=O)OC.[SiH3]C#CC=S → B/C=C(/[O-])OC.[SiH3]C#CC=[SH+]: 36.8 ± 2.1, 26.7 ± 0.8
CC(N)C(O)O.OC1=NOC1S → CC([NH3+])C(O)O.OC1=NOC1[S-]: 1.5 ± 0.8, 0.1 ± 0.8
C=C(N=N)ON.CCSSC → C/C=[S+]/SC.C=C([N-]N)ON: 45.0 ± 2.1, 37.4 ± 2.1
The page goes on here.
automatically brought to the attention of the user in text table form as well as graphically
(colored icons).
5. GPS data shall be displayed over the same map as used in the current routing and
scheduling system. The maintenance of two (2) separate maps is unacceptable.
6. The awarded offeror’s GPS data must be displayed for any group of vehicles defined by the
user. In example, buses serving a particular school, in a certain geographic area or any
user defined criteria.
7. For each vehicle, the awarded offeror’s software shall allow the user to select the types of
events to be reported. Examples of events should include but not limited to
• Bus stops
• School stops
• Entrance door open/close
• Emergency alert
• Excessive speed
• Amber/red light activation
• Excessive idling
• Ignition on/off. Each event attribute notification can be customized by the user.
8. The awarded offeror’s software shall be able to collect point-to-point mileage and updated
every second as a minimum.